**Given**
'''
Easiest reactions found, calculated (electronic energies, gas phase; relative to separate molecules; machine-learned potential, ±0.8 kcal/mol)

**C#CCN(C)C.C/N=C(\Cl)C=N**
1. C=NC(Cl)(C=N)C(=C)CN(C)C; ΔE = -28 kcal/mol; barrier 35 kcal/mol  (addition)
'''

**Exercise**
Give each line before this that contains "potential".

**Solution**
Easiest reactions found, calculated (electronic energies, gas phase; relative to separate molecules; machine-learned potential, ±0.8 kcal/mol)

Making conflict sensitivity work for food security

What can food and nutrition security (FNS) interventions contribute to transforming conflict and promoting stability? Half of the world’s hungry live in contexts of fragility, where violent conflict has destroyed livelihoods, farms, and capital, driving up the price of food. Meanwhile, high food insecurity in these contexts greatly increases the chance of violence returning. Thus, food security programming has a unique role to play in the prevention of conflict. The afternoon session on “Food security, conflict and resilience” sought to draw on lessons from FNS interventions to highlight their interaction with the key drivers of conflict and stability. The session also reflected on how food security interventions may induce (latent) conflict in settings that are not considered conflict areas.
The session brought together research projects that take place in fragile and conflict-affected countries. The complete concept note that informed this session can be found here.
The research presentations focused on Uganda, Sierra Leone, Ghana, Burkina Faso and Kenya and all had varying stories to tell about how they relate to drivers of conflict and stability. One such project was the Global Challenges Programme (GCP) research project “Helping Poor Farmers Grow Money in Sierre Leone“, which focuses on upgrading sustainable cocoa production by smallholders. Maarten Voors of Wageningen University recounted the ripple effects caused by large-scale land acquisitions in this context. While positive effects were seen for labourers and land owners, communities often lost out in terms of land and income. Christopher Kyeswa of the Applied Research Fund (ARF) research project “Cassava Applied Research for Food Security in Northern Uganda” explained how a knowledge co-creation approach provided pathways out of conflict-for different groups in a post-conflict setting dealing with severe food insecurities. As part of an NWO-funded project, Sebastiaan Soeters of Utrecht University found that the acquisition of land in Northern Ghana by agri-businesses led to the enlargement of farms and herds, resulting in increased farmer-herder conflict.
Hashi Abdullahi, who works on food security in fragile contexts at the Ministry of Foreign Affairs, gave a short response to the call for conflict sensitivity raised by the presentations. He emphasized that conflict dynamics should be considered when making policy and was keen to hear from those working on the ground. He explicitly challenged participants of the session to think in terms of practical solutions. Half the session’s participants were researchers, the other half practitioners; a quarter had experience working in fragile contexts. Participants were, thus, able to contribute to a constructive discussion and were quick to relate their experiences and the various constraints they face in achieving conflict sensitivity.
Ianthe Nieuwenhuis of RVO, for instance, pointed out that when RVO subsidizes projects it always ask for an analysis of the context and how risks can be mitigated. Yet researchers and practitioners at the table said that such mitigation usually only covers risks to the business or intervention itself, not to the communities in which these interventions are implemented. While Gerrit-Jan van Uffelen of the Centre for Development Innovation (CDI) agreed that although projects need to report in a quantitative manner about how much was ‘produced’ or how many people were included from which groups, they usually do not have to report on how drivers of conflict are affected. Some ways for how to improve policy thus became clear. But what about research and practice?
The discussion table facilitated by Maarten Voors came to the conclusion that we might not be doing enough research in the areas that actually matter. It was suggested to create a map of where research into FNS-related themes has been conducted and combine it with a map of fragile situations facing high food insecurity to determine the overlap. Of course the risks involved in working within violent conflict and military zones are significant. To overcome this, it was suggested to work more through the diaspora that is already present in the Netherlands. Meanwhile Leen Stok of Dorcas Aid International lamented that he was not aware of any simple tools that could help him integrate conflict sensitivity into his work. Another participant noted that we should also accept that conflict is part of social life and not expect to fully manage or control?
In the end, all participants agreed that focusing on the relationship between FNS programming and the drivers of conflict is important. In a final reflection on the afternoon session Hashi Abdullahi reiterated that, as a policymaker, he needs insight into what works and what doesn’t – particularly on how to promote the resilience of those living in fragile contexts. This is why the group decided to remain involved in any follow-up activities resulting from the session, including by formulating an advisory note to policymakers on conflict sensitivity.
Background information
Watch the interview with Abdullahi Hashi and Maarten Voors (Video by The Broker)